Nutrition and health
Before food can be digested, it must first be ingested, which is the process
of taken food into the body (eating). Food is first mechanically digested by
the teeth (chewing) then chemically digested by enzymes; amylase in the
saliva, proteases and carbohydrases in the stomach and small intestines.
As the food travels through the digestive tract by peristalsis, it is
assimilated and nutrients absorbed. Waste is then egested out of the
Calculated reaction path (electronic energies, gas phase; from a machine-learned potential, ±0.6 kcal/mol)

C[C@@H](N)/C(Cl)=C/[C@H](C)Cl → C=C/C=C(\Cl)C(C)N.Cl (loss of hydrogen chloride)

Start (Å)
C -2.254 -0.016 1.940
C -2.295 0.054 0.431
Cl -3.295 -1.332 -0.184
C -1.024 0.041 -0.357
C 0.260 -0.084 -0.018
Cl 0.827 -0.297 1.613
C 1.374 -0.078 -1.045
C 2.342 1.074 -0.830
N 2.124 -1.325 -1.104
H -1.687 0.823 2.339
H -1.797 -0.940 2.281
H -3.271 0.031 2.322
H -2.864 0.928 0.121
H -1.189 0.149 -1.423
H 0.883 0.051 -2.012
H 1.814 2.026 -0.790
H 3.060 1.096 -1.646
H 2.886 0.947 0.105
H 2.610 -1.475 -0.228
H 1.497 -2.109 -1.231

Saddle point (Å), 50.8 kcal/mol above the start
C -2.243 -0.238 1.974
C -2.111 0.221 0.647
Cl -3.135 -2.205 -0.085
C -0.983 0.173 -0.226
C 0.335 0.073 0.056
Cl 0.971 -0.027 1.648
C 1.385 0.066 -1.037
C 2.203 1.349 -1.015
N 2.271 -1.082 -0.988
H -1.360 -0.472 2.545
H -2.658 -1.268 1.483
H -3.086 0.158 2.526
H -3.018 0.578 0.178
H -1.220 0.252 -1.279
H 0.833 0.014 -1.976
H 1.559 2.223 -1.102
H 2.904 1.334 -1.844
H 2.766 1.428 -0.085
H 2.838 -1.062 -0.150
H 1.749 -1.949 -0.985

Product (Å), +12.2 kcal/mol from the start
C -2.265 0.289 2.109
C -2.213 0.622 0.809
Cl -1.416 -3.077 0.528
C -1.108 0.501 -0.137
C 0.197 0.246 0.039
Cl 0.900 0.020 1.608
C 1.172 0.083 -1.104
C 2.285 1.117 -1.063
N 1.756 -1.250 -1.179
H -1.421 -0.107 2.650
H -1.833 -1.913 0.868
H -3.190 0.421 2.650
H -3.124 1.003 0.363
H -1.389 0.632 -1.175
H 0.585 0.233 -2.012
H 1.877 2.127 -1.029
H 2.908 1.008 -1.948
H 2.909 0.972 -0.182
H 2.345 -1.409 -0.370
H 1.026 -1.953 -1.144

Bond lengths, start to saddle to product (Å; atoms in order): C1–H11 1.09, 1.21, 2.56; C2–Cl3 1.82, 2.73, 3.79; Cl3–H11 2.91, 1.89, 1.28
Back to the piece.
Physiology of the digestive system and nutritional
Food types Sources Functions in the Deficiencies and
body excess
Carbohydrates Starchy foods- Our main energy Not having
rice, pasta source which enough
Lean meats- provides fuel for carbohydrates in
chicken the body. It your diet can
Sugars helps you feel cause fatigue,
full and keeps constipation and
cholesterol in vitamin and
balance. mineral
deficiencies. Too
many carbs will
cause the body
to store the
excess as fat
which will lead
to obesity and
heart disease.
Lipids Meats- Lamb, Used for energy Not enough fats
pork stores (fat) will not provide
Avocados, Nuts, which is the body with
Oils and butters insulation and energy which
protection for can lead to
organs. It is heart attacks,
needed for fat strokes and
soluble vitamins atherosclerosis.
and making cell Too many fats
membranes. will be stored in
the body and
lead to obesity,
diabetes and
heart disease.
,Proteins Meats- beef, Needed for A diet with
lamb creation of deficient protein
Eggs, enzymes and can lead to loss
Nuts/seeds muscle growth of muscle mass
(Protein). It is and a slow
used for tissue metabolism. It
repairs, blood can also lead to
and anaemia and
neurotransmitte kwashiorkor
rs in neurons. which includes
stunted growth,
tissue oedema
and muscle
wasting. Excess
proteins will be
stored as fat so
a high protein
diet can lead to
weight gain.
Water Liquids- tea, Needed for Not enough
coffee, juices bodily fluids- water causes
Fruits and Blood, saliva dehydration,
vegetables and flushes out urine infections
urea as urine. and electrolyte
It has no and osmotic
calories or imbalances in
nutrients unless the body. It also
it is mineralised. stops enzymes
from being able
to catalyse
leading to
Too much water
in a short time
frame can cause
water poisoning
and disrupt
brain function.
Fibre Wholegrains Needed to make Too little fibre in
Fruits- apples you feel full and the diet causes
Vegetables- keep food constipation
Aubergine moving through which in the
the digestive long term can
tract. We do not lead to IBS and
, have enzyme to bowel cancer.
digest fibre. Too much fibre
causes bloating,
gas and
Vitamin A Liver Needed for Too little vitamin
(Retinol) Leafy greens, vision, the A in the diet can
yellow and immune system cause blindness,
orange and our xerophthalmia
vegetables reproductive and
organs. Used in keratinisation.
growth and As it is
development. processed in the
liver, too much
can cause liver
poisoning and
damage as well
as bone
Vitamin B (1-6) Seafood Helps the body Not enough will
Dairy products convert food cause anaemia
Breakfast into energy, and too much
cereals create new will cause upset
blood cells and stomach and
aids in cell skin conditions.
functions. The
discovery of
vitamin B cured
Vitamin C Citrus fruits- Needed for A low vitamin C
(Ascorbic acid) oranges, healthy skin and intake causes
grapefruit, kiwis, building of bloodscurvy and
berries vessels. Also hyperkeratosis,
used to maintain and too much
cartilage. causes stomach
problems and
Vitamin D 2 and 3 Fish oils Needed for Too little will
(Calciferols) Red meats calcium and result in loss of
Liver phosphate bone density
Sunlight absorption. which can lead
Calcium is to osteoporosis.
needed for teeth Too much will
and bones. cause